IBM Cloud Docs
Suspend billing

Suspend billing

=====
Computed reactions, easiest found (gas phase, electronic energies; products apart; machine-learned potential)

**C=CC(N)(O)CN=C**
1. C=NCC/C=C(\N)O; barrier 33 ± 1 kcal/mol, ΔE -3 ± 1 kcal/mol  ([3,3] sigmatropic shift)
2. C=CC(=O)CN=C.N; barrier 39 ± 1 kcal/mol, ΔE 10 ± 1 kcal/mol  (loss of ammonia)
3. C=CC1(N)CNCO1; barrier 48 ± 1 kcal/mol, ΔE -7 ± 1 kcal/mol
4. C=CC(N)=O.C=NC; barrier 49 ± 1 kcal/mol, ΔE 1 ± 1 kcal/mol
5. C=CC(=N)O.C=NC; barrier 54 ± 1 kcal/mol, ΔE 11 ± 1 kcal/mol
6. C=CC(=N)CN=C.O; barrier 55 ± 1 kcal/mol, ΔE 13 ± 1 kcal/mol  (loss of water)
7. C=CC1(O)CNCN1; barrier 60 ± 1 kcal/mol, ΔE -5 ± 1 kcal/mol

---

**CSCC(=O)P**
1. C=C(O)P.C=S; barrier 49 ± 1 kcal/mol, ΔE 37 ± 1 kcal/mol
2. CSCC(O)=P; barrier 51 ± 1 kcal/mol, ΔE 5 ± 1 kcal/mol  ([1,3] hydrogen shift)
3. CSC(P)C=O; barrier 62 ± 1 kcal/mol, ΔE 3 ± 1 kcal/mol
4. CSCC1OP1; barrier 67 ± 2 kcal/mol, ΔE 8 ± 1 kcal/mol
5. CS/C=C(/O)P; barrier 69 ± 1 kcal/mol, ΔE 11 ± 1 kcal/mol  ([1,3] hydrogen shift)
6. CSC.O=C=P; barrier 77 ± 1 kcal/mol, ΔE 12 ± 1 kcal/mol
7. OC1(P)CSC1; barrier 89 ± 1 kcal/mol, ΔE 11 ± 1 kcal/mol
=====
(end of the data)

When you power off IBM Cloud® Virtual Servers that support the suspend billing feature, you don't accrue costs for certain compute resources. Billing stops automatically when the server is powered off. The suspend billing feature helps you reduce cost and prevents you from having to reprovision a virtual server when you need its resources again. Suspend billing does not apply to secondary public IP addresses and storage. A minimum 25% usage charge is applied to a powered off instance during its billing cycle.

If your profile doesn't support the suspend billing option or you choose not to suspend your instances, you are billed for your usage. The usage rate is based on the normal hourly or monthly rates for your instance configuration.

Most virtual server instances that were created before 1 November 2018 and instances that are billed monthly don't support the suspend billing feature. To find out whether your virtual server instance supports the suspend billing feature, see Viewing suspend billing feature.

Before you begin

To provision a virtual server instance that supports the suspend billing feature, the virtual server instance must be configured with the following settings:

  1. Hourly SAN
  2. Public profiles from one of the following families:
    • Balanced
    • Compute
    • Memory
    • Variable compute

For suspend billing to work properly, your instance must meet the preceding requirements and you must specify a profile.

You can use the suspend billing feature as a faster alternative to provisioning and reclaiming a virtual server instance.

Billing is suspended only when you power off your virtual server instance through the IBM Cloud console, CLI, or SoftLayer API. If you power off your virtual server instance directly through the OS, billing isn't suspended for that instance.

Provisioning details

You can provision a virtual server instance that supports the suspend billing feature through the IBM Cloud catalog (, CLI, or the SoftLayer API. You can't provision a virtual server instance that supports the suspend billing feature through the IBM Cloud infrastructure customer portal ( For more information about provisioning public virtual server instances, see Provisioning public instances.

For the IBM Cloud catalog, you must have an upgraded account to order virtual servers. For more information about upgrading your account, see Account types.

Provisioning through the API

You can provision a virtual server instance that supports the suspend billing feature through the SoftLayer API. For API examples, see Provisioning a public instance with Place Order Object.

You must specify the specific suspend billing package ID during the provisioning process. You can query in the SoftLayer API for the suspend billing package ID by using the keyName SUSPEND_CLOUD_SERVER. For an example on searching for server packages, see Understanding and building an order with the SoftLayer API order CLI.

Billing details

It's important to understand what costs stop accruing and what costs persist when your virtual server instance is powered off.

Table 1. Resource billing details
This table has row and column headers. The row headers identify the resource. The column headers identify whether billing stops or persists when your instance is powered off. To understand whether billing stops or persists for a resource, go to the row in the table, and find the billing information that you are interested in.
Resource Billing stopped Billing persists
vCPU Checkmark icon
RAM Checkmark icon
Port speed Checkmark icon
Operating system licenses Checkmark icon
Monitoring add-ons Checkmark icon
Secondary public IP addresses Checkmark icon
Storage Checkmark icon

When you provision a virtual server instance that supports the suspend billing feature, the usage times are calculated per second, for both the in use time and suspended time of your virtual server instance. Even if you never initiate the suspend billing feature by powering off your instance, the billing is calculated per second of the instance's lifecycle.

Minimum usage charge

Virtual server instances that support suspend billing have a minimum usage charge. This minimum usage charge is applied when a virtual server instance is powered off during its billing cycle whether the server was used or not.

  • If usage is fewer than 25% of the allotted hours, you are charged the minimum 25% of the allotted hours - no matter how few hours that the server used.
  • If usage is greater than 25% of the allotted hours, you are billed for all of the hours that the server used.

Billing invoice

When you suspend billing on a virtual server, a few changes appear in your billing invoice. The relevant charges now appear as usage-based details. For example, you might see the following additions that reflect hours available, hours that were used, and total number of hours charged:

What follows is simulation data that someone left in the piece.
~~~
Calculated reaction energies (electronic energies, gas phase; reactants and products apart; closed-shell steps only)

reaction, reaction energy (kcal/mol)
CC=C=C1CN(C)O1>>C=NC.CC=C=C=O,-26.4 ± 0.6
C=C1SCN(N)SC1N>>C=C(S/C=N\N)C(N)S,0.9 ± 0.6
C=C1SCN(N)SC1N>>C=C(SCN=[NH2+])C(N)[S-],50.4 ± 2.1
C=C1SCN(N)SC1N>>CC1(C=N)SCN(N)S1,-4.8 ± 0.6
C=C1SCN(N)SC1N>>C=C1SN(CN)SC1N,-10.8 ± 0.6
C=C1SCN(N)SC1N>>C[C@@]12NN(CS1)S[C@H]2N,-13.5 ± 0.7
C=C1SCN(N)SC1N>>C=CSCN(N)SC=N,17.0 ± 0.6
CC(O)(F)CC=O>>C=CO.CC(=O)F,15.6 ± 0.5
CC(O)(F)CC=O>>CC(=O)CC=O.F,12.6 ± 0.5
CC(O)(F)CC=O>>C/C(O)=C/C=O.F,7.0 ± 0.5
CC(O)(F)CC=O>>C=C(O)CC=O.F,22.6 ± 0.5
CC(O)(F)CC=O>>C[C@@]1(F)C[C@H](O)O1,11.7 ± 0.5
CC(O)(F)CC=O>>C[C@@]1(F)C[C@@H](O)O1,12.3 ± 0.5
CC(O)(F)CC=O>>CC(=O)F.CC=O,6.3 ± 0.5
CC(O)(F)CC=O>>C.O=CCC(=O)F,8.8 ± 0.5
CS[Si](C)(N)N(C)C>>CN(C)[Si](C)=N.CS,62.1 ± 0.6
CS[Si](C)(N)N(C)C>>C=[Si](N)N(C)C.CS,70.0 ± 0.6
CS[Si](C)(N)N(C)C>>C[NH2+][Si](C)([S-])N(C)C,12.2 ± 0.6
CS[Si](C)(N)N(C)C>>C.CS[Si](=N)N(C)C,43.5 ± 0.6
On1[nH]sc(Br)c(F)o1>>N=NO.O=C(F)C(=S)Br,-45.0 ± 0.7
CC(CF)CP.Cl/C=C\C1CN1>>C[C@@H](CF)CP[C@@H](CCl)[C@H]1CN1,-25.0 ± 0.8
BC1(C)CC1=C=C>>C=C1BC(C)C1=C,-24.8 ± 0.5
BC1(C)CC1=C=C>>BC(=C)CC#CC,-14.3 ± 0.5
BC1(C)CC1=C=C>>BC(=C)CC=C=C,-13.0 ± 0.5
C=CC(C)(C)CC(N)(S)CC>>C=CC(C)(C)CC([NH3+])([S-])CC,19.7 ± 0.8
C=CC(C)(C)CC(N)(S)CC>>C=CC(C)(C)CC(N)=S.CC,-1.1 ± 0.8
C=CC(C)(C)CC(N)(S)CC>>C=C.C=CC(C)(C)C[C-]([NH3+])S,74.3 ± 0.8

-----

Isomers by computed energy, kJ/mol (gas phase, electronic energies; best shapes found; machine-learned potential)

COCC(C=O)C(=O)O  0
CO/C=C(\CO)C(=O)O  14 ± 2
CO/C=C(/CO)C(=O)O  30 ± 2
COCC1(C(=O)O)CO1  89 ± 2
COC1(C(=O)O)COC1  89 ± 2

---

C[C@H]1N[C@H](O)P[C@@]1(O)Br  0
C[C@@H](N)[C@](O)(Br)PC=O  15 ± 3
C[C@@H](N)[C@](O)(Br)/P=C/O  27 ± 3
C[C@@H](N)[C@](O)(Br)/P=C\O  35 ± 3
C[C@@H](N)[C@@]1(Br)O[C@H](O)P1  45 ± 3

---

CC#CP(C)(=NC(C)=O)OC  0
CC#CP(C)N(OC)C(C)=O  237 ± 3
CO/N=C(\C)OC(C)=C=PC  339 ± 3
CC(=O)N1OCC(C)C#P1C  377 ± 3

---

CC(=O)C1=COCCO1  0
CC1=C(C=O)OCCO1  12 ± 2
C/C=C(/C=O)OCC=O  50 ± 2
C=COC(C)C(=O)C=O  55 ± 2
C/C=C(\C=O)OCC=O  60 ± 2
CC1OCCOC1=C=O  85 ± 2
O=C[C@@]12C[C@@H]1OCCO2  99 ± 2
C=CC(=C=O)OCCO  144 ± 2
C=COCCOC#CO  316 ± 2

---

C/C=C/N(C)C=O  0
CN/C=C(/C)C=O  23 ± 2
C/N=C/C(C)=C\O  36 ± 2
C/N=C/C(C)=C/O  66 ± 2
CC1=CN(C)C1O  144 ± 2

---

O=CCCC=C=CCl  0
CCCC(=O)C#CCl  13 ± 2
ClC#CC1CCCO1  40 ± 2
ClC1=C=CCCCO1  54 ± 2
C=CCC(O)C#CCl  79 ± 2
Cl[C]C1=CCCCO1  138 ± 2
~~~
The piece goes on here.

Computing instance usage...
RAM usage...
Operating system usage...

Resource details


When you suspend billing on a virtual server instance, the billing for the associated storage persists, but you cannot access the stored data while the virtual server instance is powered off. When you resume billing on the instance, you can access your data again.

IP addresses

All public IP addresses are retained for you when billing is suspended for your virtual server instance.


Virtual server instances that are suspended continue to count toward your account-wide device quota. For more information about instance limits, see FAQ: Virtual servers.

Next steps

After you provision a virtual server that supports suspend billing, you can start suspend and resume billing on the device.

When billing is suspended on a virtual server instance, you can't complete all of the same actions on the instance until you resume billing for the device. You can view whether your device is stopped, and the relevant date when the status changed, through the SoftLayer API or by accessing the Device details page in the IBM Cloud infrastructure customer portal.

To suspend billing on a virtual server instance, power off the virtual server. For more information, see Managing virtual servers.